**Input**
~~~
Reactions found by calculation (gas phase, no zero-point energy; products apart; from a machine-learned potential, ±0.7 kcal/mol)

reactant: CC[SiH2]N[C:1](CC)([OH:2])[F:3]
product: CC[SiH2]N[C:1](CC)=[O:2].[FH:3]
bonds: broken C1-F3, O2-H4; formed F3-H4
barrier: 23.1 kcal/mol
reaction energy: -4.2 kcal/mol

reactant: CC[SiH2:1][NH:2][C:3](O)(CC)[F:4]
product: CC[C:3](O)=[NH:2].CC[SiH2:1][F:4]
bonds: broken Si1-N2, C3-F4; formed Si1-F4
barrier: 24.6 kcal/mol
reaction energy: -10.4 kcal/mol

reactant: CC[SiH2][NH:1][C:2](O)(CC)[F:3]
product: CC[SiH2]/[N:1]=[C:2](\O)CC.[FH:3]
bonds: broken N1-H4, C2-F3; formed F3-H4
barrier: 38.8 kcal/mol
reaction energy: 11.9 kcal/mol

reactant: CC[SiH2:1][NH:2][C:3](F)(CC)[OH:4]
product: CC[C:3](F)=[NH:2].CC[SiH2:1][OH:4]
bonds: broken Si1-N2, C3-O4; formed Si1-O4
barrier: 40.2 kcal/mol
reaction energy: 5.7 kcal/mol

reactant: CC[SiH2][NH:1][C:2](F)(CC)[OH:3]
product: CC[C:2](F)=[O:3].CC[SiH2][NH2:1]
bonds: broken N1-C2, O3-H4; formed N1-H4
barrier: 41.8 kcal/mol
reaction energy: 5.3 kcal/mol

reactant: CC[SiH2][NH:1][C:2](F)(CC)[OH:3]
product: CC[SiH2]/[N:1]=[C:2](\F)CC.[OH2:3]
bonds: broken N1-H4, C2-O3; formed O3-H4
barrier: 58.3 kcal/mol
reaction energy: 15.4 kcal/mol

reactant: CC(C)(C[CH:1]([NH2:2])[Cl:3])OC#CN
product: CC(C)(C[CH:1]=[NH:2])OC#CN.[ClH:3]
bonds: broken C1-Cl3, N2-H4; formed Cl3-H4
barrier: 18.7 kcal/mol
reaction energy: 16.7 kcal/mol

reactant: CC(C)(OC#CN)[CH2:1][CH:2](N)[Cl:3]
product: CC(C)(OC#CN)/[CH:1]=[CH:2]\N.[ClH:3]
bonds: broken C1-H4, C2-Cl3; formed Cl3-H4
barrier: 26.9 kcal/mol
reaction energy: 16.7 kcal/mol

reactant: C[C:1](C)([CH2:2]C(N)Cl)[O:3]C#[C:4]N
product: C[C:1](C)=[CH:2]C(N)Cl.N[CH:4]=C=[O:3]
bonds: broken C1-O3, C2-H5; formed C4-H5
barrier: 33.0 kcal/mol
reaction energy: -10.3 kcal/mol

reactant: C[C:2](CC(N)Cl)([CH3:1])[O:3]C#[C:4]N
product: C[C:2](CC(N)Cl)=[CH2:1].N[CH:4]=C=[O:3]
bonds: broken C1-H5, C2-O3; formed C4-H5
barrier: 33.3 kcal/mol
reaction energy: -10.1 kcal/mol

reactant: C[C:1](C)(OC#CN)[CH2:2][CH:3](N)[Cl:4]
product: C[C:1](C)(OC#CN)[CH:3](N)[CH2:2][Cl:4]
bonds: broken C1-C2, C3-Cl4; formed C1-C3, C2-Cl4
barrier: 67.8 kcal/mol
reaction energy: 3.0 kcal/mol

reactant: CC(C)(CC(N)Cl)OC#[C:1][NH2:2]
product: CC(C)(CC(N)Cl)O[C][CH:1]=[NH:2]
bonds: broken N2-H3; formed C1-H3
barrier: 75.6 kcal/mol
reaction energy: 17.3 kcal/mol

* * *

Calculated reaction path (electronic energies, gas phase; from a machine-learned potential, ±0.6 kcal/mol)

CO[C@@]1(C)NC[C@H]1N → C=NC(C)(CN)OC

20
reactant, positions in Å
C -1.452 -1.710 -0.754
O -0.902 -0.893 0.262
C 0.264 -0.197 -0.116
C 1.416 -1.121 -0.426
N -0.072 0.798 -1.164
C -0.253 1.842 -0.110
C 0.463 0.932 0.916
N -0.014 0.680 2.247
H -1.484 -1.174 -1.703
H -2.464 -1.953 -0.444
H -0.886 -2.637 -0.870
H 2.324 -0.544 -0.590
H 1.218 -1.712 -1.319
H 1.580 -1.795 0.415
H 0.744 0.996 -1.729
H 0.202 2.806 -0.331
H -1.311 1.977 0.110
H 1.522 1.194 0.956
H -0.962 0.329 2.207
H -0.004 1.519 2.808

20
transition state, 65.5 kcal/mol above the reactant
C -1.885 -1.124 -0.674
O -1.235 -0.313 0.295
C 0.131 -0.089 0.078
C 0.916 -1.344 -0.241
N 0.400 0.916 -1.023
C -0.556 1.792 -1.272
C 0.780 0.750 1.115
N 1.537 0.122 2.129
H -1.663 -0.790 -1.689
H -2.950 -1.021 -0.488
H -1.607 -2.173 -0.572
H 1.970 -1.095 -0.329
H 0.583 -1.786 -1.176
H 0.805 -2.067 0.565
H 1.303 1.277 -0.405
H -0.300 2.699 -1.797
H -1.555 1.630 -0.893
H 0.225 1.672 1.313
H 0.998 -0.501 2.718
H 2.030 0.781 2.709

20
~~~

**To do**
Copy the lines before this exactly.

**Result**
Reactions found by calculation (gas phase, no zero-point energy; products apart; from a machine-learned potential, ±0.7 kcal/mol)

reactant: CC[SiH2]N[C:1](CC)([OH:2])[F:3]
product: CC[SiH2]N[C:1](CC)=[O:2].[FH:3]
bonds: broken C1-F3, O2-H4; formed F3-H4
barrier: 23.1 kcal/mol
reaction energy: -4.2 kcal/mol

reactant: CC[SiH2:1][NH:2][C:3](O)(CC)[F:4]
product: CC[C:3](O)=[NH:2].CC[SiH2:1][F:4]
bonds: broken Si1-N2, C3-F4; formed Si1-F4
barrier: 24.6 kcal/mol
reaction energy: -10.4 kcal/mol

reactant: CC[SiH2][NH:1][C:2](O)(CC)[F:3]
product: CC[SiH2]/[N:1]=[C:2](\O)CC.[FH:3]
bonds: broken N1-H4, C2-F3; formed F3-H4
barrier: 38.8 kcal/mol
reaction energy: 11.9 kcal/mol

reactant: CC[SiH2:1][NH:2][C:3](F)(CC)[OH:4]
product: CC[C:3](F)=[NH:2].CC[SiH2:1][OH:4]
bonds: broken Si1-N2, C3-O4; formed Si1-O4
barrier: 40.2 kcal/mol
reaction energy: 5.7 kcal/mol

reactant: CC[SiH2][NH:1][C:2](F)(CC)[OH:3]
product: CC[C:2](F)=[O:3].CC[SiH2][NH2:1]
bonds: broken N1-C2, O3-H4; formed N1-H4
barrier: 41.8 kcal/mol
reaction energy: 5.3 kcal/mol

reactant: CC[SiH2][NH:1][C:2](F)(CC)[OH:3]
product: CC[SiH2]/[N:1]=[C:2](\F)CC.[OH2:3]
bonds: broken N1-H4, C2-O3; formed O3-H4
barrier: 58.3 kcal/mol
reaction energy: 15.4 kcal/mol

reactant: CC(C)(C[CH:1]([NH2:2])[Cl:3])OC#CN
product: CC(C)(C[CH:1]=[NH:2])OC#CN.[ClH:3]
bonds: broken C1-Cl3, N2-H4; formed Cl3-H4
barrier: 18.7 kcal/mol
reaction energy: 16.7 kcal/mol

reactant: CC(C)(OC#CN)[CH2:1][CH:2](N)[Cl:3]
product: CC(C)(OC#CN)/[CH:1]=[CH:2]\N.[ClH:3]
bonds: broken C1-H4, C2-Cl3; formed Cl3-H4
barrier: 26.9 kcal/mol
reaction energy: 16.7 kcal/mol

reactant: C[C:1](C)([CH2:2]C(N)Cl)[O:3]C#[C:4]N
product: C[C:1](C)=[CH:2]C(N)Cl.N[CH:4]=C=[O:3]
bonds: broken C1-O3, C2-H5; formed C4-H5
barrier: 33.0 kcal/mol
reaction energy: -10.3 kcal/mol

reactant: C[C:2](CC(N)Cl)([CH3:1])[O:3]C#[C:4]N
product: C[C:2](CC(N)Cl)=[CH2:1].N[CH:4]=C=[O:3]
bonds: broken C1-H5, C2-O3; formed C4-H5
barrier: 33.3 kcal/mol
reaction energy: -10.1 kcal/mol

reactant: C[C:1](C)(OC#CN)[CH2:2][CH:3](N)[Cl:4]
product: C[C:1](C)(OC#CN)[CH:3](N)[CH2:2][Cl:4]
bonds: broken C1-C2, C3-Cl4; formed C1-C3, C2-Cl4
barrier: 67.8 kcal/mol
reaction energy: 3.0 kcal/mol

reactant: CC(C)(CC(N)Cl)OC#[C:1][NH2:2]
product: CC(C)(CC(N)Cl)O[C][CH:1]=[NH:2]
bonds: broken N2-H3; formed C1-H3
barrier: 75.6 kcal/mol
reaction energy: 17.3 kcal/mol

* * *

Calculated reaction path (electronic energies, gas phase; from a machine-learned potential, ±0.6 kcal/mol)

CO[C@@]1(C)NC[C@H]1N → C=NC(C)(CN)OC

20
reactant, positions in Å
C -1.452 -1.710 -0.754
O -0.902 -0.893 0.262
C 0.264 -0.197 -0.116
C 1.416 -1.121 -0.426
N -0.072 0.798 -1.164
C -0.253 1.842 -0.110
C 0.463 0.932 0.916
N -0.014 0.680 2.247
H -1.484 -1.174 -1.703
H -2.464 -1.953 -0.444
H -0.886 -2.637 -0.870
H 2.324 -0.544 -0.590
H 1.218 -1.712 -1.319
H 1.580 -1.795 0.415
H 0.744 0.996 -1.729
H 0.202 2.806 -0.331
H -1.311 1.977 0.110
H 1.522 1.194 0.956
H -0.962 0.329 2.207
H -0.004 1.519 2.808

20
transition state, 65.5 kcal/mol above the reactant
C -1.885 -1.124 -0.674
O -1.235 -0.313 0.295
C 0.131 -0.089 0.078
C 0.916 -1.344 -0.241
N 0.400 0.916 -1.023
C -0.556 1.792 -1.272
C 0.780 0.750 1.115
N 1.537 0.122 2.129
H -1.663 -0.790 -1.689
H -2.950 -1.021 -0.488
H -1.607 -2.173 -0.572
H 1.970 -1.095 -0.329
H 0.583 -1.786 -1.176
H 0.805 -2.067 0.565
H 1.303 1.277 -0.405
H -0.300 2.699 -1.797
H -1.555 1.630 -0.893
H 0.225 1.672 1.313
H 0.998 -0.501 2.718
H 2.030 0.781 2.709

20

With more than one in four teens nationally dropping out before they finish high school, there clearly exists a need to help these young people get on track toward becoming balanced and productive members of society.

Holistic Healing — Integrative Living — Spiritual Purpose

The Personality Integration Rehabilitation Program for Teens, Young Adults, & Adults provides disadvantaged and socially-disappointed individuals with hope through integrative healing, rather than institutional treatment. By providing counselors and mentors for each individual enrolled in our programs, we provide individualized care that answers each person's unique need for recognition and spiritual fulfillment.

Experienced counselors are role models who assist the participants in gaining control over their inner selves and letting go of old patterns of behavior as they embark on self-mastery. In contrast to seeing themselves in a stereotyped and hyped image, the opportunity is given to learn from an elder or from their inner source of truth. Great satisfaction comes from striving for noble goals without competition or basing one's self-worth on material "success."

Young girl with a small horse.
Young man playing guitar on stage.
Girl reading.

The Personality Integration Rehabilitation Program for Teens, Young Adults, & Adults offers its resident participants a structured environment, built upon a schedule of shared daily activities in an EcoVillage living environment with regular prayer and community worship.

All of the services provided to the participants are designed to encourage a more responsible, virtuous life and include: psycho-social assessment, counseling, life-skills training, educational tutoring or classes, vocational training apprenticeships, and artistic, musical, theatrical, and dance activities.

Our living and learning facility is located 45-minutes south of Tucson in Tumacácori, Arizona.

The Personality Integration Rehabilitation Program for Teens, Young Adults, & Adults is a drug-free, medication-free, spiritual program. We do not believe in the use of any psychotropic drugs for mental healing.

Teenage boy working in a wood shop.
Youth participants working in green house.

If you feel you need transitional psychotropic drugs, you need to find the appropriate program. And then apply to us when you fully transition off those drugs.

The only prescribed drugs that are allowed are for insulin and diabetic medications, organ transplant medications, antibiotics, medications for surgeries, heart medications, gland medications, certain vaccines, aspirin, Tylenol, and ibuprofen.

We do not believe in Ambian for sleep, but rather melatonin, if needed.

We do believe in the use of CBD and medical THC, upon a doctor's recommendation.

Van of Urantia

Van of Urantia

Co-Founder and Spiritual Director
Theology, Duquesne University, Pittsburgh, PA

Van of Urantia began his lifelong commitment to doing God's will at the age of twenty-four. Over the course of his ministry he has served the homeless, runaways, drug addicts, alcoholics, and those damaged by society or early family life.
In the early 1970's Van worked as a counselor with the halfway house program of Nicky Cruz's Homes/Teen Challenge Programs in Huntington West Virginia & Fayetteville, North Carolina.
In the mid 1970's he was a counselor for one year with Reverend Pete Perterson's Lost and Found Ministries on 4th Avenue in Tucson, Arizona.

For CENTRUM of Hollywood Van was a counselor with 24-hour help line.

He has years of experience in working with and rehabilitating street people and prostitutes.

Van was a counselor for 6 months for Brother Phil's foundation, Angel Flight in Los Angeles, California which was located upstairs from the Downtown Gospel Rescue Mission.

In Dallas and Tyler, Texas, he was a student trades craftsmen, counselor and street minister for Youth with A Mission (directed by Bill Frances). He consulted with Keith Green, Director of Last Day's Ministries and a musician (now deceased). He also counseled with and received a life prophecy from David Wilkerson of Teen Challenge Programs. This handwritten prophecy is framed and hangs in his office today.

Van was also a volunteer chaplain of the Pima County Sheriff's Department where he worked with the pre-trial release program, and he ran his own halfway house on 4th Avenue in Tucson, Arizona. He has counseled in the jails and on the streets.

He works with not only teens but adults who have been addicted for years. One of his missions, which continues to this day, is to reach people who are oppressed or feel alone and frightened. He is dedicated to enabling them to develop their faith and walk with God and fulfill their destiny purpose. Van believes that those who enter his programs are not to be institutionalized. He has no dorms where they all live as he believes in assimilating them into community families where they are treated like family.

Van's program is probably the best kept secret in rehabilitation in the United States.


"To me the Personality Integration Rehabilitation Program is an opportunity for troubled teens to gain a more spiritual perspective on life while learning some important skills such as organic gardening, animal husbandry, carpentry, plumbing, home-making skills, etc. that give them more of a sense of self-worth and an ability to function more fully in life. The program also provides them with opportunities to learn from and interact with their mentors who have, through long experience, gained some mastery over their own lives."

~ Arlin Munro, Program Counselor
Arlin Munro with teenage young man in the PIRP program.
Young girl in a field looking at the camera.
"Before enrolling in the Personality Integration Rehabilitation program I was confused, depressed and even suicidal at times. The program's counselors guided me through a process of learning the value of becoming who I truly am and provided me with both a spiritual perspective on my life and with training in real world skills. I learned that "finding myself" is okay and that I could safely take off the masks and put down my guard."

~ Jone, San Bernadino, CA

Within the community home where the resident participant resides, a household coordinator and religious order members provide coordinated sources of support and companionship. The participant's daily interactions and individually-designed program foster a sense of usefulness and a growing recognition of and personal relationship with God. Participants do not use or possess intoxicating substances or tobacco products during the length of enrollment in the program.

The Personality Integration Rehabilitation Program for Teens, Young Adults, & Adults located in Tumacácori, Arizona serves people from diverse backgrounds. Many of the participants have been socially disappointed or have been unable to conform to the injustice of Western society. Many on the Personality Integration Rehabilitation Program for Teens, Young Adults, & Adults who have been through tragic divorces, loss of loved ones, and/or other childhood traumas that affect their emotional and psychospiritual life are unable to get a proper education or acquire skills.

Our music program is a vital tool for rehabilitation, and we encourage all of our program participants to play an instrument. If you have an instrument you are not using of any kind, please consider donating to our rehabilitation program.

Women smiling in front of pond.
Elder Arlin with young man.
Girl smiling.

Our Personality Integration Rehabilitation Program for Teens, Young Adults, & Adults is likened to no other rehabilitation established to date. Our approach to aiding an individual is recognizing, first, what the addictions/patterns are, and then designing a method for changing those habits. A program is written specifically for each individual, with great care and consideration, by a team of qualified professionals who work toward the goal of recovery. Like any other program, however, the success rate is wholly dependent on the intentions, co-operation and hard work of the person who is seeking such a change. There is a tremendous effort by both parties to meet this goal.

The key element in any program is healing the soul. What sets the Personality Integration Rehabilitation Program for Teens, Young Adults, & Adults apart from any other program is having the ability to receive information about the soul patterns and the lifetimes of information that will allow a person to discover on a much deeper level those things preventing them from actualizing a destiny purpose and thus healing the physical, mental, and emotional bodies as they follow suit.

Teens studying the Urantia Book.

Faith, trust, and the attitude of gratitude are necessary elements of our work. These qualities will naturally unfold as one heals and comes into the higher recognition of this 'resident' program and higher culture. This is an 'integrated' method. It is not a six-week, six-month, or even six-year program. The length of the program is dependent on the progress of each soul and his/her ability to choose a personal program of healing through hard work, compliance and service. There are many programs. Everyone is on an individualized program and it is important for one person not to compare him/herself to the individualized program of another.

We expect full cooperation and the assurance of every individual to accept our counsel and his/her specific program whole-heartedly. This is the only condition that will impress us and give us the level of trust to build this rehabilitation program for your specific needs. We provide each applicant with a loving family environment.

The Personality Integration Rehabilitation Program for Teens, Young Adults, & Adults includes agricultural and spiritual training components for each individualized program. Resident participants are supported by the presence and example of the members of PIRP. Service in EcoVillage living and learning pervades every part of daily life and guides the policies and practices of the community and its members. Working with the earth is a healing principle of the program.

A recognition of the Fatherhood of God and the brother-/sisterhood of humankind provides the spiritual commonality and strength to underscore the effectiveness of the program. The Personality Integration Rehabilitation Program for Teens, Young Adults, & Adults aspires to develop people who are prepared to meet the challenges and responsibilities of a God-directed life.

Man with cowboy hat smiling.
Teenage girls hugging.
Young man reading a book.
Girl with a handful of red seeds sitting in a field.
Boy painting.
young woman spinning in a blue dress.
Children playing amidst the sunset.
Young man handling concrete.
Young man holding a baby calf.
A man doing a handstand
A young man working with straw.
People playing soccer.
Young man workng with a horse's shoe.
People harvesting melons.

Avalon Gardens

People working in crop fields.
Young man planting in the soil.

Avalon Organic Gardens and EcoVillage is a 220-acre farm and ranch located in Tumacácori, Arizona, approximately 45 miles south of Tucson.

Avalon Gardens is home to the Personality Integration Rehabilitation Program for at-risk youth, and also serves the public as a model of agricultural stewardship and sustainability practices.

Young woman walking down a country road next to plants.
Girls high-fiving.

Preserving Cultural History and Serving the Southern Arizona Region:

The European history of the Santa Cruz Valley rightfully begins in 1691 with the arrival of Father Eusebio Francisco Kino, the Jesuit priest and explorer who distinguished himself as one of the only Spanish missionaries ever to foster harmonious relations between the native peoples and the white settlers. During his lifetime he established more than twenty missions among the O'odham peoples of the Pimería Alta between 1687 and 1711.

On the land that is now known as Avalon Organic Gardens and EcoVillage, Father Kino founded the Mission San Cayetano de Tumacácori in what was then a Native American village inhabited by the Sobaipuri, directly to the east and across the Santa Cruz River from what is now the Mission de Tumacácori Historic National Park.

We understand the Sobaipuri were an agrarian culture that relied on the waters of the nearby Santa Cruz and San Pedro Rivers to farm their crops of corn, beans and squash and were a linguistically-related branch of the modern day Tohono O'odham people.

View of fields at avalon organic gardens.
Harvestng Wheat at Avalon Organic Gardens

Personality Integration Rehabilitation Program volunteer-staff members strive to carry the spirit of Father Kino's benevolent character in all of their relations and participants and volunteer-staff alike seek to honor the agricultural traditions of this land in their program activities.

To this end, we recently joined a coalition of other local farmers, millers and bakers to help revive two of the oldest grain varieties adapted to the arid Southwest: Chapalote Flint Corn and White Sonora Soft Bread Wheat, the original varieties of their species to be cultivated in the Arizona deserts as farmed crops. This work was supported through a collaborative grant provided by Western Sustainable Agriculture Research and Education, WSARE, a funding program of USDA.

Avalon Gardens is owned and managed by Global Community Communications Alliance, an IRS Section 501(c)(3) nonprofit organization, EIN number 74-2553156 founded in Arizona on September 5, 1989.

Aerial shot of the PIRP campus - Avalon Organic Gardens

Letters of appreciation from those familiar with our work:

view the letters of support
  • USDA Logo
  • University of Arizona Logo
  • Rocky Mountain Seed Alliance Logo
  • Mexicayotl Academy Logo
  • Mariposa Community Health Center Logo

Contact Us!

For additional information and admissions inquiries please contact:


Or mail to: P.O. Box 4910 Tubac, AZ 85646